# Input
[1,2] shift of a group, calculated reaction energy (gas phase, electronic energies; closed-shell steps only; machine-learned potential, ±0.6 kcal/mol)

(reaction energy; kcal/mol)
CC(C)CC(=O)C(=N)O → CC(C)CC(=O)N[C]O: 25.2
[N-]=[N+]=C[N+](=O)[O-] → [N-]=[N+]=CON=O: 6.9
C=C([SiH3])SCCPCO → C=C([SiH3])SCC[PH](=C)O: -2.1
CCC(=O)OCON → CCC(=O)OC[NH2+][O-]: 18.1
CC(=N)[SiH2]C(=O)F → CC(=N)[SiH2]O[C]F: 22.5
C[C@]1(N)C[C@H]2OC1=C(N)C2=O → C[C@]1(N)C[C@H]2O[C][C@]1(N)C2=O: 9.5

# To do
How many lines further up contain "energies"?

# Result
1

Tina Casey* says when it comes to hiring women in non-traditional fields, it pays to think outside the box.

Photo: Christian Fregnan
When it comes to hiring women in non-traditional fields, the global recycling and hazardous waste company Republic Services has made its mark.
Let’s start with its operations: The solid waste collection company now employs 65 female drivers out of its office in Baton Rouge, Louisiana.
That’s 65 more female drivers than the office had on its roster 15 years ago.
An opportunity within a crisis
As with many instances of progress, Republic’s opportunity to change the gender game arose from a crisis.
About 15 years ago, Sharon Mann, now the general manager at Republic, was faced with a driver shortage.
She saw the need for a radical change in the company’s recruiting strategy, and she decided that women drivers could be part of the solution.
The experiment succeeded beyond expectations — and it provides a case study for organisations seeking to diversify their teams, grow their workforce and improve performance, too.
“A great leader is only successful if they have successful people working for them,” Mann says.
“It’s about choosing the right talent to be on your team and making sure they see the vision that you see.”
Inclusive leadership starts with culture
Though Mann emphasises that basic leadership qualities are universal and independent of gender identity, her own career path at Republic reinforced her confidence in women drivers.
The corporate culture has also continuously supported Mann’s confidence that Republic would be a good fit for female employees.
Forming partnerships for strategic recruiting
Mann recognised that recruiting women drivers was an outside-of-the-box approach to the prevailing hiring strategy.
The company had no rule against female drivers, but it did not have a welcome mat, either.
“I don’t think that women have a hard time getting into our industry,” Mann explains.
“[The challenge is] getting women to be attracted to our industry.”
“Women were not aware of our industry, or what the industry could offer.”
Forming partnerships for strategic recruiting
To develop a recruiting strategy for women drivers, Mann reached out to the City Council and local women’s services groups.
A key element in the strategy was to focus on the existing female talent pool among city and school bus drivers.
Extra effort pays off
Bus driving skills only cover part of the driver requirements at Republic — drivers also need to operate equipment, and that meant investing more time and effort in training.
Some of Mann’s supervisors were sceptical at first, but she encouraged them to allow for another week or two over the conventional two-week training period.
The results were spectacular.
“It ended up being very, very successful for us,” Mann recounts.
“Even though they did take a little bit longer to train, [new women hires from outside the industry] are some of the best employees we have, because they take care of their equipment, their trucks are immaculate, the customers absolutely love them, and they are very familiar with the neighbourhoods that they’re servicing.”
“It was a win-win for us.”
Spreading the corporate culture message by word of mouth
If communicating corporate culture to new communities is the key to Republic’s success in recruiting women, then it is the gift that keeps on giving.
“Right now, I haven’t recruited a female driver probably in seven or eight years,” Mann said.
“The [drivers] that I have are the best recruiters.”
“They recruit for me.”
In addition to keeping the pool of drivers stocked, the word-of-mouth recruiting has also attracted more women throughout Mann’s operations, including two in supervisory roles, she said.
Leave nothing to chance
One important lesson drawn from Mann’s success is the need to train and inform male supervisors who have little or no experience working with women.
“That was a bigger challenge for me than anything; that is where everything just started flowing and we started seeing so many applicants come through, and other females were recruiting,” Mann said.
“The word was out on the street, and people were just bombarding us with applications.”
It was then that Mann realised she had to be proactive and make it clear to all supervisors that this demographic shift in Republic’s workforce was a positive trend and was here to stay.
Mann organised training sessions, brought in an outside expert for advice, and provided one-on-one feedback to supervisors.
“You have to be fully engaged with your team and be able to coach, mentor and train,” she says.
“If people want to work for you, they’re going to be successful — and if they’re successful, you’ll be successful.”
So, what is female leadership?
Breaking the gender barrier is not a simple matter of changing the rules, when there are no rules to begin with.
Mann’s perspective on what it takes for women to assume leadership roles is an echo of her recruiting strategy, in that it entwines corporate culture with personal life.
“There’s two things I believe: That you have to work really hard if you want something, and … if you’re not having fun doing what you do, then you need to do something different,” Mann says.
“You’ll have good and bad days, but you really have to enjoy doing what you’re doing.”
“And if you do, it will be very difficult for you not to be successful.”
As for leadership itself, Mann takes a universal perspective.
“Your people are the most important asset that you have,” she concludes.
“If your people really believe in what you believe in, and they want to work for you, they’re going to go above and beyond.”
“And I really feel strongly about my people. I really do.”
* Tina Casey is a tech and science writer. She tweets at @TinaMCasey.
This article first appeared at www.triplepundit.com.